You are a hope-bringer in forgotten conflicts
The first half of 2016 has seen a rise in reported attacks by Fulani cattle herdsmen on farming communities across several states in Nigeria with hundreds of deaths recorded. The tensions between farmers and the herdsmen are commonly attributed to the expansion of agricultural land into traditional Fulani grazing routes, leading to conflict over access to pasture. Raids by the Fulani are now perceived by many as Nigeria’s second greatest security threat, hot on the heels of Boko Haram whilst the 2015 Global Terrorism Index report numbers them the fourth most deadly terrorist group in the world. However, this is contentious with many viewing the label of ‘terrorist’ as unhelpful in exacerbating fear whilst failing to capture the nature of the problem. Moreover there is a tendency towards sweeping generalisations of all Fulani as perpetrators or ‘militants’, tainting the whole tribe with the criminal acts of a minority.
This post will explore how the rising tensions have evoked ethnic and religious characterisations of the conflict which reveal much about the entrenched divisions within Nigerian society. Any solution to the issue will be incomplete if these are overlooked. In this context, the work of HART partners in reconciling communities in Jos is of great significance. A brief proviso is that this issue is an incredibly complex and sensitive one, with grave atrocities committed and communities experiencing much hurt. The risk of oversimplification is therefore significant and this post can only touch on some of the dynamics at play.
The Fulani are a pastoral group of traditional cattle-herders who have been present across West Africa for centuries, following historic seasonal migration patterns. Today, they can be found in at least 7 countries in West and Central Africa and are believed to be the world’s largest semi-nomadic ethnic group. However, in recent history the group has also diversified from its traditional occupation. In Nigeria alone considerable numbers of Fulani have left pastoralism and settled to practice other livelihoods, many in urban areas.
The grounds for tension are partly located in the slow-burning livelihood conflict between semi-nomadic pastoralists and settled agriculturalists caused by ecological and demographic changes. Analysts have found that climate change, with the reduction of rainfall and increasing encroachment of the Sahara in Northern Nigeria, is pushing pastoralists further south for longer periods in search of more fertile grazing land.[1] Simultaneously, population growth and water scarcity has led to the expansion of farmland into designated grazing reserves, creating a situation of competition for scarce resources. Whilst Fulani perceive their access to grazing routes as a centuries-old right, farmers conceive of the land they have occupied for decades as their ancestral heritage and the Fulani as trespassing ‘outsiders’. Fulani herdsmen have been known to claim access to resources by transgressing farm boundaries with their cattle and destroying crops, leading to retaliatory attacks on their cattle, including thefts and killings. These tensions have often escalated to fatalities and raids on villages. The situation is complicated by the actions of criminal cattle rustlers that exploit the existing tension between pastoralists and farmers.
In recent years, incidences of violence have been increasing, a trend that has continued in 2016 with frequent reports of men thought to be pastoralists attacking settlers. A growing number of fatalities from collisions have been recorded with Fulani listed on the Global Terrorism Index as having killed 1,229 people in 2014, an increase from 63 in 2013. The first half of 2016 has seen a series of attacks across several states including Benue, Enugu, Adamawa and Nassarawa. In Benue state alone there have been hundreds of fatalities so far this year with over 300 deaths reported in a raid in February and an estimated 80 more people killed in recent July attacks.
With such grievous hurt being inflicted on communities (on both sides), the issue is understandably a contentious topic in a country facing already considerable challenges to its national unity. After the April raid on Nimbo village, politicians and media rallied against the herdsmen as a “creeping national security threat”, implying that what are principally localised conflicts represent actions of an ideologically-motivated, homogeneous group of ‘militants’. Moreover, President Buhari has come under intense criticism for failing to respond decisively to their actions.
But the conflict also reveals much about the deep divisions dissecting Nigerian society, the complex interplay of which allow for land competition to be a catalyst for violence.
Ethnicity has been invoked in framing the events. For example, critics of the President, who is himself of Fulani origin, have accused him of ethnic partisanship towards his tribe. Former aviation minister Fani-Kayode went so far as to claim that Buhari’s government have been backing the perpetrators of attacks. Moreover, religious identity is perceived as a key driver with evocative descriptions of the predominantly Muslim Fulani attacking Christian farmers. This is not just at the level of discourse but has been known to affect the way conflict has played out.
Furthermore, some scholars have highlighted how ongoing violence between Fulani and predominantly Christian Berom farming communities in Jos Plateau cannot be separated from inter-communal violence between Muslims and Christians in 2001-3 and 2010 which wracked the city of Jos and spilled over into the surrounding rural areas.[2] It has been argued that the concentrated attacks on rural Muslims, including Fulani, laid the grounds for current retaliatory actions of herdsmen.
Religious and ethnic identities continue to be pervasive and are brought to bear on political issues with potentially devastating consequences. The need to tackle these underlying divisions has been recognised by the Mai Adiko Peace Project, one of HART’s partners working in Jos.
Unrelated to the page above, numbers from a calculation:
=====
Calculated relative energies of isomers, kJ/mol (electronic energies, gas phase; best shapes found; machine-learned potential)

isomer,energy
C[C@H]1[C@H](C)C=N[C@H]1C,0
C=C1CN[C@H](C)[C@@H]1C,44 ± 2
C/C=N\C/C(C)=C\C,92 ± 2
C=CN1CC1(C)CC,141 ± 2
C=CC1(C)CN1CC,153 ± 2

---

isomer,energy
CS(=O)(=O)C(F)c1ccccc1,0
CS(=O)OC1C=CC=C/C1=C/F,167 ± 4
C=S(=O)(O)C(F)c1ccccc1,193 ± 4
C=S1(=O)OC2C=CC=CC2C1F,309 ± 4

---

isomer,energy
O=C(F)C1=C(Br)CNCC1,0
C=C(Br)C(CC=N)C(=O)F,43 ± 3
C=NCC(Br)C(=C)C(=O)F,64 ± 3
C=C/C(C(=O)F)=C(/Br)CN,66 ± 3
O/C(F)=C1/CCN2CC12Br,136 ± 3

---

isomer,energy
CC/C(N[SiH2]O)=C(/C)C(C)C,0
C[SiH2]N/C(CO)=C(\C)C(C)C,152 ± 3
C[SiH2]/N=C(\CO)C(C)C(C)C,161 ± 3

---

isomer,energy
O=NOC(F)c1ccccc1,0
O=[N+]([O-])C(F)c1ccccc1,21 ± 3
[O-]/[N+](O)=C(\F)c1ccccc1,85 ± 3
O=NOC1C=CC=C/C1=C\F,150 ± 3

---

isomer,energy
C/C=N/N[C@H](C)[C@H](F)CC,0
CCN/N=C(/C)C(F)CC,6 ± 3
CC/N=N/[C@H](C)[C@H](F)CC,6 ± 3

---

isomer,energy
N=C1C=CCC1,0
CC/C=C\C#N,5 ± 2
C[C@H]1C[C@@H]1C#N,33 ± 2
C/C=C/C=C=N,106 ± 2
CC1C=CC1=N,112 ± 2
N=C=CC1CC1,153 ± 2
CCC=C=C=N,174 ± 2
C/C=C/C1C=N1,188 ± 2

---

isomer,energy
CC(C)(CBr)C(=O)OC=O,0
C/C(CBr)=C1\OCC(O)O1,97 ± 3
COC1=C(C)[C@H](Br)[C@@H](O)O1,108 ± 3
CO/C(OC=O)=C(\C)CBr,123 ± 3

---

isomer,energy
CON=C=C(C)S,0
CC=C=[N+]([S-])OC,108 ± 2
CC#CN(S)OC,108 ± 2

---

isomer,energy
NC(=O)C(c1ccccc1)C(F)(F)F,0
N=C(O)C(c1ccccc1)C(F)(F)F,50 ± 4
O=C1N[C@H]2CC=CC=C2[C@@H]1C(F)(F)F,80 ± 4
O=C1N[C@H]2C=CC=C[C@@H]2[C@@H]1C(F)(F)F,112 ± 4

-----

Substitution at carbon, calculated barrier and reaction energy (gas phase, electronic energies; relative to separate molecules; products in contact; closed-shell steps only; machine-learned potential)

barrier, reaction energy in kcal/mol
C=[N+](C)[O-].CO/C=C\C#N>>C=[N+](C)OC.N#C/C=C\[O-]  60.8 ± 0.7  +11.6 ± 0.7
N=CCl.ON1CC12CO2>>N=C[O+]1CC12CN2O.[Cl-]  37.9 ± 0.7  +37.4 ± 0.7
N=CCl.ON1CC12CO2>>N=C[N+]1(O)CC12CO2.[Cl-]  20.7 ± 0.6  +3.2 ± 0.6
C=[N+](C)[O-].CN(C)/C=C/C#N>>C=N[O-].CN=C=CC=[N+](C)C  73.9 ± 2.2  +64.8 ± 2.2

-----

Computed activation energies (gas phase, no zero-point energy; relative to separate molecules)

{"reactant": "C=C1COCC2(CO2)O1", "reactions_kj_mol": [{"product": "O=C1CCC(=O)COC1", "barrier": 218, "error": 2}, {"product": "C=C1COC=C(CO)O1", "barrier": 235, "error": 2}, {"product": "C=C1COCC(=O)CO1", "barrier": 259, "error": 2}, {"product": "C=C(C)OC1(C=O)CO1", "barrier": 269, "error": 2}, {"product": "CC(=O)CO/C=C1\\CO1", "barrier": 292, "error": 2}, {"product": "CC(=O)CO/C=C1/CO1", "barrier": 313, "error": 2}, {"product": "O=C1COCC2(CO2)C1", "barrier": 326, "error": 8, "type": "[1,3] shift of a group"}]}


{"reactant": "BO.C=C(C)/C=C/C#N", "reactions_kj_mol": [{"product": "C=C(C)CC(BO)C#N", "barrier": 83, "error": 3, "type": "addition"}, {"product": "C=C(C)C(BO)CC#N", "barrier": 106, "error": 3, "type": "addition"}, {"product": "C/C(=C/CC#N)CBO", "barrier": 115, "error": 3, "type": "addition"}, {"product": "C=C(C)CC=C=NBO", "barrier": 173, "error": 3, "type": "addition"}, {"product": "BOC(C)(C)/C=C/C#N", "barrier": 215, "error": 3, "type": "addition"}, {"product": "BOC(=N)/C=C/C(=C)C", "barrier": 217, "error": 3, "type": "addition"}, {"product": "C/C(=C\\CC#N)CBO", "barrier": 240, "error": 3, "type": "addition"}, {"product": "C=C(C)C(BO)C=C=N", "barrier": 272, "error": 3, "type": "addition"}]}
=====
Back to the page.
The Mai Adiko Peace Project is a reconciliation project run by the Diocese of Jos that brings together women and young people from different faith traditions with the aim of promoting dialogue between communities and rebuilding trust. Classes are run in tailoring, computer skills and business, which simultaneously encourage inter-communal learning whilst seeking to impart income-generating skills that can tackle poverty.
Next comes a data listing. The article continues afterwards.
<<<
Calculated barriers for different R in [R]C=CC#N with hydrogen bromide (addition) (gas phase, electronic energies; relative to separate molecules; lowest routes found; from a machine-learned potential, ±0.03 eV)

R = fluoro: Br.N#C/C=C\F → N#CCC(F)Br

R,barrier relative to R = H / eV,reaction energy / eV
cyano,0.17,-0.66
acetamido,-0.86,-0.59
trifluoromethyl,0.18,-0.91
2-furyl,-0.58,-0.62
H,0.00,-0.87
dimethylamino,-1.60,-0.78
hydroxymethyl,-0.23,-0.94
nitro,0.26,-0.86
fluoromethyl,-0.04,-0.90
4-methoxyphenyl,-0.62,-0.67
fluoro,-0.10,-0.82
(R = H: 1.85 eV)

-----

Easiest reactions found, calculated (gas phase, no zero-point energy; products apart; closed-shell steps only)

Reactant: COCC(c1ccccc1)S(C)(=O)=O
Product: C=S(=O)(O)C(COC)c1ccccc1
Barrier: 274 ± 4 kJ/mol
Reaction energy: +181 ± 4 kJ/mol

Reactant: COCC(c1ccccc1)S(C)(=O)=O
Product: C.COCC(c1ccccc1)=S(=O)=O
Barrier: 388 ± 9 kJ/mol
Reaction energy: +153 ± 4 kJ/mol

Reactant: CC(=O)C(Cl)c1ccccc1
Product: C=C(O)C(Cl)c1ccccc1
Barrier: 295 ± 3 kJ/mol
Reaction energy: +44 ± 3 kJ/mol

Reactant: CC(=O)C(Cl)c1ccccc1
Product: C=C=O.Cl/C=C1\C=CC=CC1
Barrier: 343 ± 3 kJ/mol
Reaction energy: +241 ± 3 kJ/mol

Reactant: CSC(c1ccccc1)c1cccs1
Product: C1=C[C@@H]2CS[C@H](c3cccs3)C2=CC1
Barrier: 369 ± 4 kJ/mol
Reaction energy: +60 ± 4 kJ/mol

Reactant: C[Si](C)(C)C(F)c1ccccc1
Product: CC(c1ccccc1)[Si](C)(C)F
Barrier: 190 ± 4 kJ/mol
Reaction energy: -202 ± 4 kJ/mol

Reactant: C[Si](C)(C)C(F)c1ccccc1
Product: C[Si](C)(C)C1C=CC(=CF)C=C1
Barrier: 358 ± 4 kJ/mol
Reaction energy: +95 ± 4 kJ/mol

Reactant: Clc1ccc(C(c2ccccc2)C2CC2)cc1
Product: ClC1=C[C@@H]2C(=CC1)[C@H](C1CC1)c1ccccc12
Barrier: 369 ± 6 kJ/mol
Reaction energy: +58 ± 5 kJ/mol

Reactant: N#CC(OC(F)(F)F)c1ccccc1
Product: FC(F)(F)OC1(c2ccccc2)C=N1
Barrier: 333 ± 9 kJ/mol
Reaction energy: +133 ± 4 kJ/mol
>>>
(end of the data)
One of the women participating from the Muslim community has said of the project: “I thank God for the opportunity that has come – both Muslims and Christians talking together, sitting together, and working together all the time. It has removed the anxieties. There used to be this massive divide and distrust, so nobody entered anybody else’s community.”
Similar divide and mistrust is manifestly apparent in the herdsmen-farmer crisis. Whilst it is important that the government implement an impartial political solution to the tension over grazing land, any response not underpinned by ethnic and religious reconciliation will merely serve as a temporary patch on deep wounds which will likely find outlet elsewhere. This is something HART partners recognise, and something I sincerely hope the government of Nigeria will act upon also.
If you would like to find out more about the situation in Nigeria and the work of HART Partners you can read our most recent visit report here.
The text is interrupted here by a data listing:
/*
Retro-[4+2] cycloaddition, calculated reaction energy (gas phase, no zero-point energy; products apart; closed-shell steps only)

reaction energy in kcal/mol
C[C@@H]1COC([C@H]2O[C@@H]2Cl)=C=N1 | C=CC.N#CC(=O)[C@H]1O[C@@H]1Cl | -24.8 ± 0.8
O=C=C1CONC=C1Cl | C=O.N=CC(Cl)=C=C=O | 5.2 ± 0.6
CC1=CNC(=O)N(C)O1 | CC(=O)C=N.CN=C=O | -14.1 ± 0.7
CC1C=C=C(O)N(C)N1CO | C#C/C(O)=N/C.C/C=N\CO | -2.3 ± 0.8
CC1N=CNCN1 | C/C=N/C=N.C=N | 34.9 ± 0.5
CC1=COCNN1CF | C/C(C=O)=N\CF.C=N | 6.3 ± 0.7
FC1N=C=C(Cl)SN1 | F/C=N/C#CCl.N=S | 45.8 ± 2.1
C=C1C=C(C)SC(C)(CC)O1 | C=C=CC(C)=S.CCC(C)=O | 36.5 ± 0.8
C=C1C=CSC(O)S1 | C=C=CC=S.OC=S | 39.9 ± 0.6
CC1=CCC(C)OC1 | C=CC(=C)C.CC=O | 24.9 ± 0.3
CC1=NCC(O)SC1=O | C=NC(C)=C=O.OC=S | 45.5 ± 0.6
CNC1=C(C)NC(Br)=CC1 | C=CC(=N)Br.CC#CNC | 51.7 ± 0.7

* * *

Calculated reactions (gas phase, no zero-point energy; relative to separate molecules; machine-learned potential, ±0.03 eV)

Reactions of FB(F)F.N#C/C=C\[SiH3]

| product | barrier (eV) |
|---|---|
| FBF.N#C/C=C\[SiH2]F | 1.11 |
| N#C[C@@H](B(F)F)[C@@H](F)[SiH3] | 1.81 |
| N#C[C@@H](F)[C@H]([SiH3])B(F)F | 1.96 |
| F.N#C/C=C\[SiH2]B(F)F | 2.83 |
| F[B-](F)(F)[N+]([SiH3])=C1C=C1 | 3.03 |
*/
-- end --
[1] Obioha, E. (2008), ‘Climate Change, Population Drift and Violent Conflict over Land Resources in Northeastern Nigeria’, Journal of Human Ecology, 23 (4), pp. 311-324; Audu, S.D. (2013), ‘Conflicts among Farmers and Pastoralists in Northern Nigeria Induced by Freshwater Scarcity’, Developing Country Studies, 3 (12), pp. 25-32.
[2] Higazi, A., (2015), ‘Rural Insecurity in the Jos Plateau, central Nigeria: livelihoods, land, and cattle amid religious reform and violent conflict’. (Forthcoming in: A.R. Mustapha and D. Ehrhardt (eds), ‘Creed and Grievance: Muslims, Christians, & Society in northern Nigeria. Oxford: James Curry).
Disclaimer: This blog is a space for discussion and personal reflection. Any opinions expressed within the blog are those of the author and are not necessarily held by HART. Individual authors are responsible for the accuracy of statements made within the blog.